Is your thought leadership structurally sound?

Sep 20, 2017

[a data listing, not part of this text]
~~~
Isomers by computed energy, kcal/mol (electronic energies, gas phase; best shapes found; machine-learned potential, ±0.5 kcal/mol)

F[C@@H]1C=CC[C@H]1F < C=C/C=C/C(F)F < C=C/C=C\C(F)F < FC(F)C1C=CC1
0.0, 8.7, 10.6, 18.3


Calculated reactions (electronic energies, gas phase; relative to separate molecules; closed-shell steps only)

product, barrier (kcal/mol)

Reactions of CNC(C)(O)C#CCl
CC(=O)C#CCl.CN	38 ± 1  (loss of methylamine)
C#CCl.CNC(C)=O	44 ± 1
C[NH+]1C(Cl)=[C-]C1(C)O	48 ± 1  (ring closure (ring of 4))
C/N=C(/C)C#CCl.O	49 ± 1  (loss of water)
C#CCl.C/N=C(/C)O	52 ± 1
C.C/N=C(/O)C#CCl	99 ± 1  (loss of methane)


Reactions of C=C1OC1CO
O=C1CC1CO	34 ± 2  ([1,3] shift of a group)
CC(=O)CC=O	41 ± 1
C=C(O)/C=C\O	53 ± 1
C=C1OCC1O	62 ± 1
C#CC(O)CO	76 ± 1


Reactions of N/C=C/SC=O.N=C1CON1
N=C[C@H](SC=O)[C@]1(N)CON1	26 ± 1  (addition)
N=C[C@H](SC=O)[C@@]1(N)CON1	27 ± 1  (addition)
N=C[C@H](N[C@@H]1CON1)SC=O	45 ± 1  (addition)


Reactions of C=C1CC(NN)=NC(O)C1
C=C(C)C/C(=N\C=O)NN	43 ± 1
C=C(CC=O)CC(=N)NN	43 ± 1


Reactions of COCC1C=C(Cl)C1
C=C(Cl)/C=C/COC	35 ± 1  (ring opening)
C=C(Cl)/C=C\COC	39 ± 1  (ring opening)


Reactions of C=C(C)CC1=NC(O)=CC1
C=C(C)CC1C=CC(O)=N1	27 ± 1  ([1,5] hydrogen shift)
C=C(C)CC1=CCC(O)=N1	33 ± 1  ([1,5] hydrogen shift)
C=C(C)CC1=[NH+]C([O-])=CC1	49 ± 1  ([1,3] hydrogen shift)
C=C1CC2(CCC(O)=N2)C1	64 ± 1
C=C(C)/C=C1\CCC(O)=N1	73 ± 1  ([1,5] hydrogen shift)
C=C1CC(C(=C)C)C(O)=N1	81 ± 2  ([1,5] shift of a group)


Reactions of ClCC1C=CC1
C=C/C=C/CCl	35 ± 1  (ring opening)
ClC1CC=CC1	60 ± 1
C=C1C=CC1.Cl	62 ± 1  (loss of hydrogen chloride)
ClCC1[C@H]2C[C@H]12	81 ± 1


Reactions of CC1C2=C1N2N
C/C=C1\[C-]2[NH2+]N12	3 ± 1  ([1,4] shift of a group)


Reactions of NC(=O)C1C=C(Br)C1
C=C(Br)/C=C/C(N)=O	33 ± 1  (ring opening)
N=C(O)C1C=C(Br)C1	46 ± 1  ([1,3] hydrogen shift)
N[C@]1(O)[C@H]2C(Br)=C[C@H]21	63 ± 1
BrC1C=CC1.N=C=O	66 ± 1  (loss of isocyanic acid)
N/C(O)=C1\C=C(Br)C1	66 ± 1  ([1,3] hydrogen shift)
O=C1N[C@@]2(Br)C[C@@H]1C2	75 ± 2
BrC1=CCC1.N=C=O	86 ± 1  (loss of isocyanic acid)


Reactions of CC(C)[C@](C)(F)[C@H](F)Cl
C=C(C(C)C)C(F)Cl.F	61 ± 1  (loss of hydrogen fluoride)
CC(C)=C(C)C(F)Cl.F	63 ± 1  (loss of hydrogen fluoride)
C/C(=C(/F)Cl)C(C)C.F	64 ± 1  (loss of hydrogen fluoride)
CC(C)[C@H](F)[C@](C)(F)Cl	82 ± 1


Reactions of C[C@H]1[C@@H]2[C@H](O)N=C(S)[C@@]21Cl
C[C@H]1[C@@H]2[C@H](O)NC(=S)[C@@]21Cl	34 ± 1  ([1,3] hydrogen shift)
C[C@H]1[C@H](C=O)[C@]1(Cl)C(=N)S	49 ± 1
CC1=CC(O)NC(S)=C1Cl	75 ± 1
C[C@H]1C[C@]1(Cl)/C(S)=N\C=O	77 ± 1
C/C=C/C(Cl)=C(S)\N=C/O	77 ± 1


Reactions of CS(=O)C1=CC([SiH3])C1
C=C(/C=C\[SiH3])S(C)=O	33 ± 1  (ring opening)
C[S+](O[SiH3])C1=C[CH-]C1	39 ± 1  ([1,5] shift of a group)
[CH2-][S+](O)C1=CC([SiH3])C1	51 ± 1  ([1,3] hydrogen shift)
C[S+]1O[SiH2]C2C[C-]1C2	54 ± 1
C[S+](O)C1=C[C-]([SiH3])C1	56 ± 1  ([1,5] hydrogen shift)
C[S+](O)[C-]1CC2[SiH2]C12	59 ± 1


Isomers, calculated energies in kJ/mol (gas phase, electronic energies; best shapes found; machine-learned potential)

C[Si](C)(C)C1=CC(CC=O)C1 < C[Si](C)(C)C1=C/C(=C/CO)C1 < C=C(/C=C/C1CO1)[Si](C)(C)C < C=C(/C=C\C1CO1)[Si](C)(C)C < C[Si](C)(C)C1=C[C@H]([C@@H]2CO2)C1
0, 37 ± 3, 53 ± 3, 63 ± 3, 93 ± 3

C=C(/C=C/C1CCC1)OC(C)=O < C=C(/C=C\C1CCC1)OC(C)=O < CC(=O)OC1=CC(C2CCC2)C1 < CC(=O)O[C@@H]1[C@H]2[C@@H](C3CCC3)[C@@H]12
0, 13 ± 2, 34 ± 2, 122 ± 2

C=C/C=C/Cl < ClC1C=CC1 < Cl[C@H]1[C@@H]2C[C@H]12 < ClCC1C=C1
0, 41 ± 2, 105 ± 2, 143 ± 2

C=C/C(=N/[O-])[NH+]=C < CNC1=CC1N=O < CNC1(N=O)C=C1
0, 94 ± 2, 119 ± 2
~~~

Originally published by Rachel Ainsworth, Head of Thought Leadership Strategies and Solutions at Source Global Research 

When London’s Millennium Bridge opened in June 2000 there was much fanfare celebrating the first new river crossing to be built in the city for more than 100 years. People quickly swarmed to the “blade of light”, as it had been dubbed by its promoters, to try the new crossing between Tate Modern and St Paul’s Cathedral for themselves.

Unfortunately, that’s where the problems started. Within three days the bridge had been closed to the public again, following concerns that it had started to sway alarmingly when people walked on it. The blade of light quickly became known as the “wobbly bridge”, and remained closed for more than 18 months while structural improvements were made to allow it to function as a bridge rather than a folly.

-- a data listing --
=====
Calculated reaction path (gas phase, electronic energies; machine-learned potential, ±0.7 kcal/mol)

O=C(O)CC1C=C([SiH3])C1 → C=C([SiH3])/C=C\CC(=O)O (ring opening)

Reactant (Å):
C 1.12 0.63 -0.65
C 0.41 1.51 0.09
C -0.16 0.41 0.98
C 0.68 -0.59 0.12
Si 0.21 3.35 0.02
C -0.12 -1.62 -0.66
C -0.72 -2.67 0.23
O -0.43 -2.86 1.38
O -1.63 -3.42 -0.42
H 1.78 0.75 -1.50
H 0.13 0.45 2.03
H -1.24 0.26 0.91
H 1.47 -1.09 0.69
H 1.03 3.88 -1.09
H -1.20 3.70 -0.20
H 0.65 3.96 1.28
H -0.93 -1.14 -1.22
H 0.50 -2.13 -1.40
H -1.94 -4.08 0.21

Transition state (Å), 39.9 kcal/mol above it:
C 1.46 0.56 -0.26
C 0.46 1.36 0.25
C -0.14 0.53 1.25
C 1.09 -0.79 0.02
Si -0.09 3.06 -0.26
C -0.09 -1.44 -0.67
C -0.79 -2.46 0.19
O -0.50 -2.77 1.31
O -1.82 -3.03 -0.48
H 2.41 0.87 -0.69
H 0.48 0.15 2.04
H -1.21 0.55 1.47
H 1.86 -1.51 0.28
H 0.65 3.47 -1.48
H -1.54 3.03 -0.55
H 0.15 4.06 0.80
H -0.81 -0.71 -1.01
H 0.25 -1.98 -1.56
H -2.21 -3.67 0.13

Product (Å), at -5.4 kcal/mol:
C 1.21 0.55 0.28
C -0.04 1.31 0.48
C -1.06 0.79 1.18
C 1.32 -0.67 -0.26
Si -0.16 3.02 -0.25
C 0.18 -1.48 -0.80
C -0.26 -2.59 0.12
O -0.08 -2.64 1.31
O -0.93 -3.55 -0.55
H 2.13 1.05 0.56
H -0.98 -0.19 1.64
H -1.97 1.35 1.33
H 2.30 -1.12 -0.34
H -0.12 2.96 -1.72
H -1.43 3.64 0.18
H 0.98 3.85 0.21
H -0.70 -0.85 -0.95
H 0.43 -1.92 -1.76
H -1.21 -4.20 0.11

Changing bonds at start, saddle and product (Å; atoms numbered as listed): C3–C4 1.56, 2.18, 3.14


CP(C)C1=CC(CC(=O)O)C1 → C=C(/C=C/CC(=O)O)P(C)C (ring opening)

Reactant (Å):
C 0.44 -0.32 1.30
C -0.77 -0.30 0.69
C -0.96 1.20 0.90
C 0.44 1.17 1.60
P -1.86 -1.54 -0.00
C -0.66 -2.92 -0.17
C -1.91 -0.93 -1.74
C 1.55 2.01 0.95
C 1.74 1.64 -0.49
O 1.06 2.02 -1.41
O 2.76 0.78 -0.66
H 1.15 -1.10 1.51
H -1.00 1.79 -0.01
H -1.78 1.47 1.56
H 0.39 1.42 2.66
H -0.41 -3.30 0.81
H 0.25 -2.60 -0.68
H -1.12 -3.73 -0.74
H -2.45 -1.65 -2.35
H -2.44 0.02 -1.77
H -0.90 -0.79 -2.14
H 1.28 3.06 1.00
H 2.49 1.85 1.49
H 2.78 0.57 -1.61

Transition state (Å), 34.4 kcal/mol above it:
C 0.46 -0.12 0.74
C -0.87 -0.17 0.36
C -1.29 1.19 0.36
C 0.60 1.13 1.39
P -1.98 -1.58 0.14
C -0.76 -2.95 0.10
C -2.33 -1.43 -1.66
C 1.84 1.99 1.28
C 2.29 2.05 -0.15
O 1.85 2.79 -0.99
O 3.24 1.13 -0.42
H 1.26 -0.82 0.53
H -0.78 1.88 -0.31
H -2.29 1.49 0.65
H -0.01 1.32 2.27
H -0.33 -3.08 1.10
H 0.04 -2.76 -0.61
H -1.27 -3.87 -0.17
H -2.94 -2.27 -1.99
H -2.91 -0.52 -1.84
H -1.42 -1.39 -2.25
H 1.62 3.00 1.61
H 2.64 1.58 1.91
H 3.42 1.20 -1.37

Product (Å), at -4.7 kcal/mol:
C -0.06 0.68 0.19
C -1.46 0.36 0.51
C -2.28 1.24 1.10
C 0.77 1.26 1.06
P -2.14 -1.30 0.09
C -0.73 -2.36 0.61
C -1.84 -1.32 -1.73
C 2.21 1.60 0.79
C 2.68 1.16 -0.57
O 2.78 1.87 -1.53
O 2.99 -0.15 -0.60
H 0.30 0.39 -0.79
H -1.94 2.25 1.33
H -3.29 0.97 1.37
H 0.41 1.50 2.05
H -0.66 -2.36 1.70
H 0.22 -2.03 0.20
H -0.93 -3.38 0.29
H -2.08 -2.32 -2.10
H -2.51 -0.62 -2.22
H -0.81 -1.08 -1.99
H 2.36 2.68 0.86
H 2.84 1.13 1.55
H 3.27 -0.34 -1.50

Bond lengths, start to saddle to product (Å; atoms in order): C3–C4 1.56, 2.16, 3.05
=====
Back to the article.

 Structure matters. And we think it matters in thought leadership just as much as it does in bridges. But we’ve always suspected that quite a lot of thought leadership displays the structural integrity of a wobbly bridge, and, having separated structure from writing style in our recent methodology update, we now have the data to prove it.

Twenty-nine percent of the pieces we reviewed (and we only review more significant pieces for our quality ratings so there is no “it-was-only-a-short-article” get out clause here) show no sign of a meaningful structure. That matters because structure allows people to read thought leadership in much the same way that it allows people to walk across bridges. Without it, people steer clear. And that means that almost three in ten pieces of thought leadership are likely to be unfit for purpose.

 Thankfully 71% of pieces do better. Even so, there is room for improvement in many cases. The 53% of pieces scoring 3/5 employ what this US public radio (NPR) training article Understanding story structure in 4 drawings describes as “The flatline story”. Lots of elements are presented. Each element works on its own. But the structure is not used to hook the audience and keep them hooked. As the article summarises, “It has a beginning and an end, but gives us little reason to keep (reading).”

To score 5/5 in our methodology, we are looking for more. The structure needs to be obvious from the outset and to make sense, and it needs to be easy to find key sections (for those readers who aren’t going to settle down with your publication as if it’s a novel highly recommended by a good friend). In fact it needs to go further than that: the structure must lead the audience through an engaging story. Pieces that do this well typically set up a big question and take the reader on an engaging route to the answer with, like all good stories, ups and downs along the way.

Telling a good story, without losing your reader along the way, is not an easy skill to master. And in our experience, most people need the services of an experienced editor and their red pen to figure out how to pull their draft apart and rebuild it into something more structurally sound. However, if you want your thought leadership to be read and remembered–or your bridge to be walked on–getting the structure right is a great investment.

